Read His Control Page 5

  She’d taken a lacy camisole top I’d gotten as part of a gift from Lottie and paired it with a plain white blouse, leaving the blouse mostly unbuttoned and tied off at the bottom so that it framed the low neckline and sheer material of the top. She’d vetoed a bra even though, if I looked hard enough, I was certain I could see the outline of my nipples.

  Then there was the skirt. I had a suspicion that it had started life belonging to Codie. Or perhaps a child’s doll. Either way, it fit me like a second skin and barely covered my ass.

  “How am I supposed to bend over without flashing my underwear at everyone?”

  Dorly shrugged. “The way I see it, you have two choices. Either don’t bend over, or don’t wear underwear.”

  I glared at her. I’d always had long legs, and this skirt made them look even longer. I’d at least won the right to choose my own shoes rather than a pair of five-inch heels that made me feel like the giant in Jack and the Beanstalk.

  “We’re not done yet,” Codie informed me. She held up a small jar. “How do you feel about hair glitter?”

  “I feel like an idiot,” I muttered as I slunk along behind Codie and Dorly. “That’s what I should have told her.”

  This was the last time I let Codie play dress up. On top of the clothes that were getting a hell of a lot of attention, she’d put some glittery gel shit in my hair, and now my hair was some brassy shade of bronze. And sparkling. So was my face thanks to the make-up Codie had put on.

  At least one good thing would come from all this. If we ran into anyone from work, I doubted they’d recognize me.

  The moment I walked into the club, however, I felt that the odds of me seeing anyone I knew had gone from slim to none.

  Because this wasn’t a regular club.

  It was a sex club.

  “Um, Dorly?”

  She grinned at me. “Surprise.”

  I glared at her. “Are you kidding me?”

  She gestured for me to follow her, then took Codie’s hand so her girlfriend didn’t get lost in the crowd. We tucked ourselves into a back corner where the music wasn’t quite so overwhelming.

  “I thought we were going to the club where you and Codie worked.”

  “We did,” Codie said. “Dorly’s a bouncer, and I’m a waitress. It’s how we met.”

  “But this is a sex club.”

  Dorly half-shrugged. “Technically, it’s a BDSM club, but most people don’t make a distinction.”

  “The people here are really great,” Codie said. “They screen everyone. You can’t even walk in off the streets unless it’s an open night. Everyone here is either an employee, a paid member, or the guest of a member.”

  Dorly nodded. “She’s right. They take safe and consensual seriously. Complaints are investigated in-house with a team of badass security people, and they’ve got no problem calling the cops on someone if their behavior warrants it.”

  While still feeling strange about this being sprung on me, their reassurances helped with the anxiety. I’d only know them a short time, but I didn’t believe they’d do anything to put my safety at risk.

  “Everyone here’s really open about sex,” Dorly continued. “As long as you’re respectful, you can ask anyone anything. They get all kinds. Gay, straight, bi. Masochists. Sadists. People with specific fetishes. Voyeurs. Exhibitionists. People in long-term relationships. Married couples. People just looking to hook up for one night.”

  “As long as it’s safe and consensual, pretty much anything goes,” Codie summed up.

  I looked around again, letting my mind absorb everything at a slower rate now that the shock had worn off.

  “I have to ask,” I said after a moment, “why did you bring me here instead of a regular club?”

  Dorly shrugged. “You looked like you needed to unwind, and what better way to blow off some steam than a good fuck? It’s a hell of a lot safer to hook up with a guy here than it is to go home with some random from a bar.”

  “I don’t think losing my virginity to a leather and whips stranger is really my thing.”


  There I went, my nerves making my mouth run, and now I’d just blurted out that I was still a virgin, and I was getting that wide-eyed stare I hated.

  Dorly gaped at me, and when she finally began speaking, it was a rush of words. “Shit, Addy, I’m sorry. I didn’t know. I wouldn’t have brought you here if–”

  “It’s okay.” I said quickly. “It’s not some religious thing, or me waiting for Mr. Right. I’m just the sort of person who likes to know what I’m getting into. I don’t mean literally. I’m a scientist, so I know how sex works. There’s no surprise for me there. Or unrealistic expectations. I know the average penis size and how different a male orgasm is from a female one. And it’s not like I’ve never masturbated before–” I covered my face with my hands. “Someone please shoot me now.”

  Laughter made me raise my head, but Dorly and Codie didn’t look like they were laughing at me, just at the fact that I couldn’t stop talking.

  “I’m sorry,” Dorly said. “That was just a lot of information coming out all at once.”

  “I’m going to go home now.” I started to stand, but Codie grabbed my arm.

  “I think this is exactly where you need to be,” she said. “You said you’re not looking for love, right? You want someone who’s going to come at sex from a logical point of view. Physical pleasure without emotional attachment. But you want someone you can trust to make sure you enjoy yourself, and trust not to be some sleazy stalker or someone dangerous.”

  “Right,” I agreed. “I’ve been mentally and emotionally ready for years. I’ve just never had the time to figure out how to find someone like that.”

  Codie glanced at Dorly, then looked back at me. “I think I know someone.”

  “Who?” Dorly asked.

  “There’s this guy who comes in every couple of weeks or so. He’s polite, respectful, and I’ve only ever heard good things about him. I don’t know his name, because he’s not much of a talker, but he’s a member in good standing, which means his background check was crystal clean, and his behavior here has been above reproach.”

  “Who are you talking about?” Dorly asked again.

  “We call him Mr. K,” Codie said. “One of the girls heard him say his name once but couldn’t hear it clearly. All she caught was the ‘k’ sound. First, last, we don’t know that either.”

  “You know the important things, but not the personal things,” I said slowly. Maybe Codie was right. Maybe this was what I needed after all.

  “I can see if he’s here tonight,” Codie offered, “and ask if he’s interested, and it can be as impersonal as you want it. From what I hear, that’s exactly what he likes.”

  Tonight? I hadn’t come here thinking about having sex for the first time. Then again, I’d thought we were going to a dance club where I’d deal with the same sort of men I’d met back in Minnesota. I hadn’t known we’d be coming here, or that a place like this could offer exactly what I was looking for.

  There was one thing I had to make sure was clear if I was going to do this though.

  “He’d need to agree not to do any of the whips and chains stuff,” I said.

  “Don’t worry about that. That’s part of the whole safe and consensual thing. You’ll set down terms of what you want and what you don’t want before he even touches you.”

  I nodded before I realized I was going to agree. “Okay,” I said. “But if you’re going to talk to him, I’d prefer if you told him up-front what I was comfortable doing.”

  Codie smiled. “All right. Let’s start with bondage. How do you feel about handcuffs?”



  Today had been a weird day. Just all-around strange. I’d told Addison more about my family than I’d told any of my co-workers. In fact, Pansy was the only one who knew anything about my family, or anything personal about me, and that was mostly because we’d gone to college toget
her. I’d spent so much time tutoring her that, inevitably, those sorts of things had just come up.

  Maybe that’s what’d happened with Addison. Outside of times when I was working with a team during an outbreak, I didn’t spend extended amounts of time with anyone. It made sense that having someone in my lab would make me want to fill the silence.

  Except that wasn’t what happened. I hadn’t been talking because things had felt awkward without either of us saying something. I’d talked to her because I’d wanted to. I wanted to know who she was, how her brain worked. She interested me.


  I certainly didn’t wonder what it would’ve been like to turn those platonic touches into something else. To feel her mouth under mine…

  My dick gave an interested twitch.

  That was just unfair. I’d been in the club for ten minutes, and a dozen half-naked women had walked by, but none of them had struck my fancy. It wasn’t a physical thing. They were beautiful, sexy. I could see ways their features would be considered by many to be superior to…others.


  A soft female voice caught my attention, and I looked around for a moment before looking down at a petite Asian woman I recognized. I’d talked to her a few times before. She was a waitress here, though I couldn’t remember her name. I thought I remembered someone mentioning that she was dating one of the bouncers.

  “I’m Codie.” She stretched up on her toes, as if trying to make it easier to hear her. “Can I talk to you about something?”

  I nodded and followed her a couple feet away to a shadowed corner. “How can I help you?”

  She smiled in a way that made me wonder if I should’ve worded that differently.

  “Have you found anyone to play with tonight?” she asked.

  Dammit. Were my people skills really that bad?

  “I thought you had a boyfriend.”

  “No,” she gave me a shy smile, “a girlfriend.”

  She was dating Dorly, then, the only female bouncer in this place. But if Codie and Dorly were dating, then…

  “I’m afraid I don’t understand.” Or, rather, I was hoping I didn’t understand, because I really didn’t want to have to break it to Codie that I didn’t want a threesome with her and her girlfriend.

  I didn’t share well.

  “Don’t say no until you hear me out.”

  This was sounding better by the minute.

  “I have a friend who’s looking for a nice, anonymous encounter with someone who knows how to be in control.”

  I folded my arms. This wasn’t getting any clearer. “What’s the catch?”

  “She’s a virgin.”

  It was on the tip of my tongue to say hell no, and then go back to looking for someone to take to one of the back rooms. But something about Codie’s request gave me pause.

  “Why would she want to lose her virginity to a stranger at a BDSM club?”

Next comes numbers from a calculation. The text continues afterwards.
Computed reactant, transition state and product (gas phase, no zero-point energy; machine-learned potential, ±0.6 kcal/mol)

C=C(CBr)C(=C)[SiH](C)S → C[SiH](S)C1=C(CBr)CC1 (ring closure (ring of 4))

Reactant (Å):
C 1.17 -2.05 -0.92
C 1.11 -0.89 -0.25
C 1.94 -0.71 0.98
Br 0.96 -1.22 2.61
C 0.26 0.24 -0.70
C 0.29 0.60 -1.99
Si -0.89 1.12 0.50
C -2.29 0.01 1.02
S -1.82 2.80 -0.43
H 1.81 -2.85 -0.59
H 0.55 -2.22 -1.79
H 2.82 -1.35 0.97
H 2.23 0.32 1.15
H 0.95 0.11 -2.69
H -0.34 1.40 -2.37
H -0.10 1.60 1.65
H -2.92 -0.22 0.16
H -1.90 -0.92 1.42
H -2.91 0.49 1.78
H -0.70 3.53 -0.52

Transition state (Å), 40.2 kcal/mol above it:
C 1.11 -1.76 -1.16
C 1.09 -0.81 -0.09
C 1.87 -0.91 1.16
Br 0.91 -1.97 2.51
C 0.26 0.21 -0.53
C 0.30 0.05 -1.95
Si -0.83 1.30 0.51
C -2.35 0.43 1.11
S -1.52 2.97 -0.64
H 1.99 -2.36 -1.39
H 0.18 -2.19 -1.47
H 2.81 -1.43 1.02
H 2.04 0.06 1.63
H 1.25 0.14 -2.44
H -0.57 0.23 -2.59
H -0.01 1.75 1.66
H -2.96 0.08 0.27
H -2.06 -0.44 1.70
H -2.97 1.09 1.72
H -0.30 3.36 -1.02

Product (Å), at 3.9 kcal/mol:
C 0.98 -1.70 -1.25
C 1.07 -0.90 0.02
C 1.93 -1.05 1.21
Br 1.46 -2.69 2.18
C 0.11 -0.00 -0.31
C -0.12 -0.68 -1.67
Si -0.67 1.43 0.54
C -2.49 1.15 0.81
S -0.55 3.18 -0.69
H 1.87 -1.71 -1.87
H 0.63 -2.73 -1.12
H 2.98 -1.17 0.96
H 1.80 -0.23 1.92
H 0.13 -0.07 -2.53
H -1.12 -1.10 -1.80
H 0.03 1.66 1.82
H -2.98 0.91 -0.14
H -2.64 0.31 1.49
H -2.97 2.03 1.23
H 0.79 3.15 -0.80

Changing bonds at start, saddle and product (Å; atoms numbered as listed): C1-C6 2.99, 2.14, 1.56

-----

Lowest calculated barriers found (electronic energies, gas phase; products apart; from a machine-learned potential, ±0.6 kcal/mol)

product, barrier, reaction energy (kcal/mol)

# CC(C)C(N)OC(=O)O
CC(C)C=N.O=C(O)O	20	+18
CC(C)C1NC(O)(O)O1	67	+28
CC(C)=CN.O=C(O)O	81	+19

---

# O=C=C(O)C(=O)NP
O=C=C(O)/C(O)=N\P	46	+15  ([1,3] hydrogen shift)
O=C=C([O-])/C(O)=[NH+]/P	51	+30
O=CC(=O)NP.[C-]#[O+]	62	-11  (loss of carbon monoxide)
O=C1C(O)C(=O)N1P	63	-10

-----

Addition, calculated barrier (electronic energies, gas phase; relative to separate molecules; closed-shell steps only)

(barrier; kJ/mol)
CNOC#CO.NNC(=O)S>>CNO[C]C(O)SC(=O)NN  74 ± 3
C=C=C(N)N=C.CCC1OC1=O>>C=C/C(N)=N\CCCC1OC1=O  165 ± 9
CNOC#CO.NNC(=O)S>>CNOC(=C=O)OC(S)NN  174 ± 4
C=C(Cl)C(=O)F.CCSC(N)=O>>CCSC(=N)OC(C)(Cl)C(=O)F  195 ± 4
O=C(Br)/C=C\S.O=C1CC=CC1>>O=C1C=C[C@H](O[C@@H](Br)/C=C\S)C1  196 ± 4
C=C(C)C(N)N.NC/N=C/CS>>C=C(C)[C@H](N)N[C@@H](CS)NCN  199 ± 4

  “She wanted to feel safe,” Codie explained. “But she also doesn’t want a commitment. You know how it is, picking up someone at a club for casual sex.” She gave me a probing look. “Or maybe you don’t, being a large, strong man. But, for some of us, it can be…dangerous. Dorly and I told her that she’d be safe here.”

  “Then why me?”

  She met my eyes. “Because I’ve seen you here. You’re polite to everyone. Even though you’re a Dom, you don’t treat anyone like less. You don’t go the humiliation or degradation routes. She needs someone who can take control and make her feel good, and everything I’ve heard about you says that you can do that for her.”

  Codie seemed genuine, and for once, I didn’t want to be cynical about a person’s intentions. Still, I had to ask.

  “Did you tell her my name?”

  She smiled. “I don’t know your name.”

  Why wasn’t I walking away?

  Maybe because this was the first time since I left work that I hadn’t been thinking about Addison.

  “I would have conditions,” I said. “No names. No personal details.” I thought for a moment and then added, “I want masks. And no kissing.”

  “I’ll talk to her, but I’m sure she’ll be fine with that. She’s not looking for anything beyond this one encounter.” She gave me a quick list of some of the definite don’ts, and then glanced toward the back of the club. “Next to the last door in the back. Be there in fifteen minutes.”

  It was the longest quarter hour of my life. I was torn between wanting time to hurry up and thinking I’d made a mistake. That little voice in the back of my head kept getting louder until I finally started walking toward the room Codie had pointed out.

  She was waiting next to it, a mask in hand. “She agreed to everything.”

  I took the mask and put it on. “Thank you.” As soon as the words were out of my mouth, I felt like an idiot, thanking her. Fortunately, she’d already gone back to her girlfriend and didn’t see my cheeks growing hot.

  I gave myself a few seconds to calm down and then went into the room.

  The lighting was very dim, taking away the room’s harsher angles. It took a moment for my eyes to adjust, and then I saw the figure on the bed. She was tall and slender, her face almost completely covered by a mask, her curls a glittery bronze that I assumed was some sort of coloring.

  “Your friend said you agreed to my terms.” I pitched my voice lower than normal, not wanting to frighten her. Domination didn’t mean I needed to shout or scold. She was new to both sex and BDSM, which meant I needed to change my approach a bit.

  “I did.”

  Her voice was soft, pitched so low I had to strain to hear. Like she was scared. Or maybe she didn’t want to scare me away.

  I was half-way through unbuttoning my shirt before I remembered that I rarely undressed for sex. Then again, I was here primarily for her. I always made sure my partners left satisfied, but this was different. Being a Dom meant taking care of the needs of my sub. During the time we were in this room, she was my sub.

  I finished taking off my shirt and set it aside. “You may call me ‘Sir.’ What would you like me to call you?”

  She hesitated for a moment, then said in a voice that was very near a whisper. “May.”

  “Very good, May.” I toed off my shoes. “I want you to listen carefully because I don’t want there to be any misunderstandings. I’m going to explain how things will go tonight, and if you have any questions, please ask.”

  “All right.”

  For a moment, I thought she was going to say something else, but instead, she folded her hands in her lap and waited.

  “The first and most important thing you need to remember is your safe word. Unless you have something else you’d rather use, I would like us to use one that I’m accustomed to hearing. Watson.”

  James D. Watson was a scientist whose work I admired, and his name wouldn’t be something I’d likely hear in a sexual situation. Not that I’d ever had a woman know whose name it was. Most assumed it was either Sherlock Holmes’ partner, or actress Emma Watson.

  It didn’t matter which one she thought I’d gotten my safe word from, as long as she didn’t forget it.



  I hadn’t really thought about what Codie’s friend would look like because I trusted her judgment about his abilities where it mattered. Then he’d come into the room, and my already churning stomach had done a flip. It’d been a good kind of flip because even though his face was covered, I saw enough to see that he was, well, hot.

  And the fact that he reminded me of Cai both unsettled and comforted me at once. I knew, of course, that someone like him would never step a foot in a club like this but allowing myself to think it was him made my stomach twist with a desire I didn’t want to think about.

  It hadn’t been easy to focus on what he was saying while he was undressing, but I’d managed, and now we were about to get down to the real reason we were here.

  I laid on my back, trying not to start babbli
ng like an idiot due to my anxiety skyrocketing through the roof.


  No matter how quiet his voice was, that single word was a command, and it was as sexy as hell.

  “Close your eyes, May.”

  I obeyed.

  “What do you say if you want me to stop?”

  “Watson,” I said automatically.

  “How are you to address me?”

  A little thrill went through me. “Sir.”

  “Don’t forget again.”

  “Yes, Sir.”

  The tip of a finger traced along my collarbone, and I shivered. My hands curled into the bedspread. If he could make me feel this way with that single touch…I was glad I wasn’t adding emotions into things. I could only imagine what this would be like if I was doing this with someone I actually knew.

  Then his lips touched my stomach, and my brain did something it’d never done before.

  It stopped.

  Oh, yeah, I could get used to this.

  I made a soft, moaning sound and was rewarded with the sexiest chuckle I’d ever heard. I opened my eyes, watching as he kissed up my stomach, pushing my shirt up as he moved. When he lifted it over my breasts, I gave a nervous laugh.

  “Don’t doubt how beautiful you are,” he said. “If you take nothing else from tonight, take this: never allow anyone to make you feel like you deserve anything less than a man who will adore you.”

  This wasn’t like what I thought S&M would be like. Wet, hot lips and tongue licking and sucking every inch of my breasts before latching on to my nipple. I gave an inarticulate cry as pleasure shot straight south, making me press my legs together.

  “Can I touch you?” My voice was breathless. The question seemed to startle him, and he raised his head. “You said I could ask questions.”

  He smiled, and I wanted so badly to see his eyes. “I did. Yes, you may touch me, but you’re not allowed to touch yourself.”

Unrelated to the piece above, simulation data:
<<<
Computed reactions and their energies (gas phase, electronic energies; products apart; closed-shell steps only)

reaction, reaction energy (kcal/mol)
C=NOC1=C=NCS1>>C=NC1=NCSC1=O,-102.9 ± 0.6
C=NOC1=C=NCS1>>C#N.O=C1C=NCS1,-96.9 ± 0.6
COC(=O)C(C)SS>>CO[C@]1(O)SS[C@H]1C,21.2 ± 0.6
COC(=O)C(C)SS>>CC1SSC1=O.CO,24.7 ± 0.6
COC(=O)C(C)SS>>CC=S=S.COC=O,33.1 ± 0.6
COC(=O)C(C)SS>>CO/C(O)=C(\C)SS,20.9 ± 0.6
C#CCCC(=C)C(C)C>>CC(C)C1(C)C=C=CC1,31.0 ± 2.0
>>>

  With hands and a mouth that talented, why would I even want to touch myself? I didn’t ask though. Instead, I was touching all that beautiful, tanned skin and firm muscles. He wasn’t huge but was just big enough for me to feel small, something most men couldn’t do.